Artificial Intelligence Final Project Proposal
Due date: 4/5 in class

Final Project Proposal and Literature Review

Your final project in this class should be a topic that interests you that you want to explore more. This proposal will help you clarify what you want to do and ensure that you can complete it within the last month of the class.

Final presentations will be during our 2-hour finals slot (May 12th). Since we only have 2 hours, there's not enough time for every person to work by themselves. As such, you are required to work with at least one other person for this project.

Your project proposal and literature review should be typed and printed and submitted in-class.

Project Proposal
Please submit one project proposal per group. Your proposal should address the following items (in complete sentences where applicable):

  • List the names of the people in your group.
  • Give a clear and concise problem statement.
  • State the motivation for this problem -- i.e., why is this an important/interesting problem to solve?
  • Describe the techniques you will use to solve the problem described above. Be specific. List the URLs for any libraries you will use.
  • What sources of data will you use to solve the problem? List the URLs to any online sources of data.
  • How will you evaluate your approach? Be specific.
Note that this requires you to meet with your partner to come up with a fun, interesting, and compelling project. Feel free to ask me for advice on what is feasible. Also, you can see a list of past projects here.

Literature Reviews
Each person in your group should find, read, and review one journal article or conference publication related to what you would like to do for your final project. The literature review will help you gauge the feasibility of your idea, provide ideas for techniques to solve the problem, and expose you to some of the current research in AI.

  1. Finding your literature
    Your first task is to select a paper related to your final project idea to read and review. Each member of your group should read and review a different article so that all of you have different background knowledge. If you're stuck on where to find papers or topics, look on the Resources page

  2. Read and Summarize/Review Articles
    Write a review of your paper. Please use a short-answer format. In particular, you should specifically address each of the points below:
    • (State concisely) What problem are the authors trying to solve?
    • Summarize the approach the authors use to solve the problem. Please discuss any novel contributions the authors make (i.e. what part of their approach is their own novel contribution?)
    • What are the limitations of this work? To answer this question, imagine you are trying to actually use the authors' solution. What problems might you encounter? What assumptions are unreasonable? Is the solution easily implemented? Is the time/space complexity reasonable? Does it require tuning lots of parameters? Does it actually solve the problem?!
    • What are the strengths of this work? Use the same approach to answer this question.

    Here are some tips for writing your review:

    • I won't read the paper you're reviewing so make sure to clearly explain what the problem is and what the solution is, providing enough background/explanation so that your review can stand alone.
    • Please cite specific examples from the paper whenever possible.
    • Imagine that your comments will be read by the authors of the paper. Make your comments constructive/helpful rather than just critical.

Submission Instructions

Please type and print the project proposal and literature review. Each group should write one proposal. Each member of the group should do their own literature review. These will be turned in at the beginning of class.

**Exercise**
Write out the line further down that has "Barrier: 48.8".

**Given**
<<<
Easiest reactions found, calculated (gas phase, electronic energies; products apart)

Reactant: BC(C=C=C)OC
Product: C=C[C@H]1B[C@H]1OC
Reaction energy: 2.6 ± 0.5 kcal/mol
Barrier: 12.0 ± 0.5 kcal/mol

Reactant: BC(C=C=C)OC
Product: C=C[C@H]1[BH2-][C@H]1[O+]=C
Reaction energy: 27.4 ± 0.5 kcal/mol
Barrier: 45.2 ± 0.5 kcal/mol

Reactant: BC(C=C=C)OC
Product: C=C1[C@H]2[BH2-][C@H]2[O+]1C
Reaction energy: 31.6 ± 0.5 kcal/mol
Barrier: 46.3 ± 0.5 kcal/mol

Reactant: BC(C=C=C)OC
Product: BCOCC=C=C
Reaction energy: 0.9 ± 0.5 kcal/mol
Barrier: 70.1 ± 0.5 kcal/mol


Reactant: OCN1CC1O
Product: O=CCNCO
Reaction energy: -20.0 ± 0.4 kcal/mol
Barrier: 42.5 ± 0.5 kcal/mol

Reactant: OCN1CC1O
Product: C=O.OC1CN1
Reaction energy: 18.1 ± 0.4 kcal/mol
Barrier: 48.8 ± 0.4 kcal/mol

Reactant: OCN1CC1O
Product: [CH2-]/[N+](=C\O)CO
Reaction energy: 23.5 ± 0.4 kcal/mol
Barrier: 50.7 ± 0.5 kcal/mol

Reactant: OCN1CC1O
Product: C=NCC(O)O
Reaction energy: -19.2 ± 0.4 kcal/mol
Barrier: 55.9 ± 0.4 kcal/mol

Reactant: OCN1CC1O
Product: C=NC(O)CO
Reaction energy: -14.0 ± 0.4 kcal/mol
Barrier: 64.4 ± 0.4 kcal/mol


Reactant: CC1=C2[C@H](O)[C@H]2C1
Product: CC1=CC(C=O)C1
Reaction energy: -59.6 ± 0.4 kcal/mol
Barrier: 19.5 ± 0.4 kcal/mol

Reactant: CC1=C2[C@H](O)[C@H]2C1
Product: C=C(C)C1=CC1O
Reaction energy: -32.0 ± 0.3 kcal/mol
Barrier: 41.2 ± 0.5 kcal/mol


Reactant: CC(=O)/C(C)=C/C1NO1
Product: CC(=O)/C(C)=C/C(N)=O
Reaction energy: -69.4 ± 0.6 kcal/mol
Barrier: 39.7 ± 2.1 kcal/mol

Reactant: CC(=O)/C(C)=C/C1NO1
Product: CC(=O)/C(C)=C/C=[NH+]\[O-]
Reaction energy: -13.9 ± 0.6 kcal/mol
Barrier: 40.9 ± 2.1 kcal/mol

Reactant: CC(=O)/C(C)=C/C1NO1
Product: C=C(C(C)=O)[C@H]1O[C@@H]1N
Reaction energy: -29.5 ± 0.6 kcal/mol
Barrier: 48.1 ± 0.6 kcal/mol

Reactant: CC(=O)/C(C)=C/C1NO1
Product: C=C(/C=C/NO)C(C)=O
Reaction energy: -6.6 ± 0.6 kcal/mol
Barrier: 74.7 ± 0.8 kcal/mol

* * *

Easiest calculated reactions found for CC(=O)OC1=CC1, by partner (gas phase, electronic energies; reactants and products apart; from a machine-learned potential, ±0.6 kcal/mol)

| partner | products | barrier (kcal/mol) | reaction energy (kcal/mol) |
|---|---|---|---|
| phosphaethene | CPC1C=C1OC(C)=O | 12 | -29 |
| phosphine | CC(=O)OC1(P)CC1 | 37 | -54 |
| acetic acid | CC(=O)OC1(OC(C)=O)CC1 | 19 | -43 |
| hydroxyborane | CC(OBO)OC1=CC1 | 19 | -41 |
| dimethylborane | CB(C)[C@H]1C[C@@H]1OC(C)=O | -3 | -67 |
| nitrone | C=C(C=O)OC(C)=O.C=NC | 27 | -77 |
| water | CC(=O)O.OC1=CC1 | 39 | -3 |
| hydrazine | CC(O)(NN)OC1=CC1 | 32 | -6 |
| hydrazoic acid | CC(=O)OC1(N=[N+]=[N-])CC1 | 17 | -49 |
| hydrogen sulfide | CC(O)(S)OC1=CC1 | 41 | 2 |

* * *

Calculated reaction energies (gas phase, no zero-point energy; reactants and products apart; closed-shell steps only; machine-learned potential)

Reactant: Cc1ccc(C2=CC2)cc1.NO
Product: Cc1ccc(C2(ON)CC2)cc1
Reaction energy: -1.62 ± 0.04 eV

Reactant: Cc1ccc(C2=CC2)cc1.NO
Product: Cc1ccc([C@@H]2C[C@H]2ON)cc1
Reaction energy: -1.56 ± 0.04 eV

Reactant: CCCC(CCCl)N(C)C
Product: C=CC(CCC)N(C)C.Cl
Reaction energy: 0.84 ± 0.03 eV

Reactant: C1=CCC=C1.COC(=O)C1=CC1
Product: COC(=O)[C@@]12C[C@@H]1[C@@H]1C=C[C@H]2C1
Reaction energy: -2.27 ± 0.02 eV

Reactant: C1=CCC=C1.COC(=O)C1=CC1
Product: CO[C@@]1(C2=CC2)O[C@H]2C=C[C@@H]1C2
Reaction energy: 0.28 ± 0.02 eV

Reactant: C1=CCC=C1.COC(=O)C1=CC1
Product: COC(O)(C1=CC1)C1C=CC=C1
Reaction energy: 0.10 ± 0.02 eV

Reactant: C1=CCC=C1.COC(=O)C1=CC1
Product: COC(=O)C1=C[C@@H]1[C@H]1C=CCC1
Reaction energy: -0.91 ± 0.02 eV
>>>

**Solution**
Barrier: 48.8 ± 0.4 kcal/mol